meet jacqui
My name’s Jacqui and I’m a photographer.
Other than raising a family and being a partner in a farming business, photography has been my life’s work and my craft. My work is an extension of my life, not an addition to it. I’m a country girl in every aspect and am a fierce advocate for our agricultural industry and those who work in it, our incredible country and our way of life.
Now living in Robe - one of the most beautiful coastal locations on earth - I find new inspiration every day in my surroundings.
People, animals and agriculture - the things closest to my heart - are my favourite subjects to photograph. I hope you can see who I am as you look through it. This is not to say that I don’t stray abroad when I can. I’m unashamedly hooked on experiencing other cultures and capturing their way of life – but I’ll always return home, to where I belong.
I’ve never been a wordsmith and I really struggle to find words to describe myself - actually preferring my images to speak for me. I tell stories through my lens: Images allowing us to re-live moments in our lives and preserving them for future generations, as tangible evidence of how we lived and how we loved.
I don’t take snapshots, I record life - in it’s entirety. Every image tells a story and I invite you to experience them. I’d be honoured to help you, tell yours.
Please call Jacqui today on 0427 343 132 to find out how your family can be immortalised in print. If email is more your thing, you can send Jacqui an email here.

Get in touch
A naked shearer and an international award. What the . . . . .?
The whole thing started out quite innocently really.
Just a regular day in the shearing shed, delivering smoko to the shearers and taking a few standard photographs of the boys in action.
Although, on this particular day, I got a little more than I bargained for when Telf (one of the shearing team), disappeared into the catching pen for his last sheep before smoko. I should've twigged there was some funny businesses going on when the other shearers started smirking but sure as heck wasn't prepared for to see him drag out his next ewe - completely starkers (bar for his moccasins)!
What was a girl to do? Well duh, I had a camera didn't I?
After he finished shearing the ewe, Telf popped her into the let-out pen, then nonchalantly reappeared fully clothed as if he did this kind of thing every day. While the rest of us were still picking ourselves up off the floor.
[a table of results, not part of this article]
<<<
Computed reactions and their energies (electronic energies, gas phase; reactants and products apart; closed-shell steps only; machine-learned potential)

Reactions of O=c1cc(CF)cc[nH]1
  Oc1cc(CF)ccn1   reaction energy -0.02 ± 0.03 eV
  N=C/C=C(\C=C=O)CF   reaction energy 1.93 ± 0.03 eV
  O=C1CC(CF)=CC=N1   reaction energy 0.99 ± 0.03 eV
  N/C=C\C(C=C=O)=C/F   reaction energy 2.10 ± 0.03 eV
  O=C1N=C[C@H]2[C@H](CF)[C@@H]12   reaction energy 1.44 ± 0.03 eV
Reactions of O=c1ccoc([SiH3])c1
  OC1=C=C([SiH3])OC=C1   reaction energy 1.99 ± 0.02 eV
  O=C1C=CO[SiH2]C=C1   reaction energy -0.99 ± 0.02 eV
  C#C.O=C=CC(=O)[SiH3]   reaction energy 2.68 ± 0.02 eV
Reactions of CC(=S)C1=C(N)C(F)CCC1
  C/C(S)=C1\CCCC(F)C1=N   reaction energy 0.42 ± 0.03 eV
  C/C(S)=C1\CCCC(F)=C1N   reaction energy 0.55 ± 0.03 eV
  C=C(C(C)=S)/C(N)=C(/F)CC   reaction energy 1.27 ± 0.03 eV
Reactions of CCC1(OC)CCS1
  C=C(CC)OC.C=S   reaction energy 1.25 ± 0.02 eV
  C/C=C(\CCS)OC   reaction energy 0.09 ± 0.02 eV
  CC/C(=C/CS)OC   reaction energy 0.22 ± 0.02 eV
  C=C.CCC(=S)OC   reaction energy 0.61 ± 0.02 eV
  C/C=C(/CCS)OC   reaction energy 0.25 ± 0.02 eV
  CCC1=CCS1.CO   reaction energy 0.90 ± 0.02 eV
  CCC(=O)CCSC   reaction energy -0.76 ± 0.02 eV
  CO[C@H]1CCS[C@H]1C   reaction energy -0.48 ± 0.02 eV
Reactions of C=C1C(O)CCC1(C)C
  CC1(C)CC[C@H]2O[C@]21C   reaction energy 0.16 ± 0.02 eV
  CC1C(=O)CCC1(C)C   reaction energy -0.75 ± 0.02 eV
  C=C1C=CCC1(C)C.O   reaction energy 0.33 ± 0.02 eV
  C=CC(C)(C)CCC=O   reaction energy 0.38 ± 0.02 eV
  C=C(C=O)C(C)(C)CC   reaction energy 0.22 ± 0.02 eV
Reactions of C/N=C/OCPC(C)O
  C/C=P\CO/C=N/C.O   reaction energy 0.52 ± 0.03 eV
  C=CPCO/C=N/C.O   reaction energy 0.59 ± 0.03 eV
  CC(O)PCO.[C-]#[N+]C   reaction energy 1.11 ± 0.03 eV
Reactions of C/N=C/CC=O.C/N=C/N(C)O
  C=N[C@H]([C@H](CC=O)NC)N(C)O   reaction energy -0.22 ± 0.04 eV
Reactions of C=C(N)C1(CC)CN1N
  CC/C(CN=N)=C(/C)N   reaction energy -0.65 ± 0.03 eV
  CCC(/C=N\N)=C(/C)N   reaction energy -0.99 ± 0.03 eV
  CCC1(C(C)=N)CN1N   reaction energy -0.11 ± 0.03 eV
Reactions of CN/C(N)=C(\SC)SN
  CNC(=N)C(=S)SC.N   reaction energy -0.14 ± 0.03 eV
  CNC(=N)C(SC)SN   reaction energy -0.12 ± 0.03 eV
  C[NH2+]/C([NH-])=C(\SC)SN   reaction energy 1.32 ± 0.03 eV
  C.C/N=C(\N)C(=S)SN   reaction energy 0.06 ± 0.03 eV
Reactions of N=C=NSC(N)=O
  Nc1nsc(=O)[nH]1   reaction energy -1.15 ± 0.02 eV
  N=C=NSC(=N)O   reaction energy 0.62 ± 0.02 eV
  N#CNSC(N)=O   reaction energy -0.06 ± 0.02 eV
Reactions of C=C(N)N1OO1.O=C1PC=C1O
  N=C(CC1(O)CPC1=O)N1OO1   reaction energy -1.00 ± 0.04 eV
  NC1=NOO[C@]2(O)C(=O)P[C@@H]2C1   reaction energy -3.33 ± 0.04 eV
  N=C(COC1PC=C1O)N1OO1   reaction energy -0.05 ± 0.04 eV
Reactions of C\N=C/C=C/C(C)=N/SC
  C=N/C=C\C/C(C)=N/SC   reaction energy 0.12 ± 0.03 eV
  C=C(/C=C/C=N\C)/N=[SH]/C   reaction energy 1.92 ± 0.03 eV
>>>
With Telf's permission, the (ONE) image which wasn't R rated, had a bit of a run on social media before being promptly forgotten about.
Until around January 2016 that is.
In early 2016, PETA (People for the Ethical Treatment of Animals) declared war on the Australian agricultural industry and, in particular Aussie wool and shearing.
Their visual ads, showing a nude model, made up to look like a victim of domestic violence, complete with a fake lamb made from polystyrene, along with the words 'Wool - The Naked Truth', started appearing on social media trying to discredit the wool industry.
Their choice to collectively and falsely accuse Aussie farmers of (across-the-board) mistreatment of sheep, well - it pretty much poked the bear. Enough was enough. The gloves were off. Along with a whole bunch of Aussie sheep producers who decided to post their shearing pics on social media, I decided to go a step further and call out PETA's fake and misleading ad, with a bit of good old fashioned Aussie humour. (Also to just stick it up 'em a bit).
In around ten minutes, I mocked up my own ad, showing Telf shearing a REAL sheep, along with the words 'Wool - The Naked Gun' (shearer), alongside PETA's nude model, their fake sheep, and their words, 'Wool - The Naked Truth'.
I posted it on Facebook, went to the pub and forgot all about it.
Next morning, there were hundred of notifications. My post had been shared and re-posted on social media so many times, I'd lost count. It had gone all around the world and the best thing was, 99% of the comments were all in support of the shearing industry and against PETA and their scare campaign.
Telf had officially gone viral.
Over the next couple of weeks, the post was shared over 6,000 times, with a reach of over 1 million and had over 600 comments! What a complete head spin!
The image, along with the story, had appeared in print in agricultural newspapers in every state of Australia (both print and digital forms) and also internationally, in Europe, the UK (the top daily news story online in The Metro Online) as well as online in the USA!
I had phone calls and interviews with journalists in the UK and Europe, as well as locally on radio. I even had a call from Sunrise but (I think) I was located a bit too far away for the city to send a crew. Typical. (Besides, if I didn't get to talk to Sam Armytage, it wasn't going to happen, 'cause she's a country girl and knows how this shiz works).
South Australia's farm paper, The Stock Journal, also ran the story, which as one of their correspondents, allowed me to enter a portfolio of published images in the Rural Media SA Awards in November 2016, which included 'The Naked Gun' and two others (below).
In some very esteemed company, I won the only category I entered: 'People'. Then if that wasn't enough to blow my mind, I also took out the 2016 Overall Winner of the Best Rural Photograph! In all of SA!!
One of the three images had to go on to represent South Australia in the national competition, at the Australian Council of Agricultural Journalists in February 2017. Wasn't a difficult choice - had to be 'The Naked Gun'.
My run of good luck continued, my entry taking out the 'People' section of the national competition - which then made me eligible for the International Federation of Agricultural Journalists Awards in South Africa, sometime in April! South.Africa.
What an incredible honour to have one of my images representing my country.
To think a picture - taken skylarking around in a shearing shed - could have made it so far, was just a little overwhelming. And there is absolutely NO chance that I'd have any hope of winning an international award against the best in the world. Right? No chance. Nup. None. Nil. Nada.
Well, slap me down and call me Susan. In the early hours of 1st April, I got an early morning tweet to say that 'Naked Gun' had not only taken out the 'People' section at the International Awards in South Africa - it had also taken out the Overall Best Rural Photograph for 2017! The.Best.Overall. In.The.World.
The Naked Shearer was an instant hit, with the rural newspapers from around the world reporting on the interaction with PETA. Links to some of the articles are listed below:
Rural Weekly Article
Metro Online UK
“A professional or “gun shearer”, typically removes a fleece, without badly cutting or marking the sheep, in two to three minutes, depending on the size and condition of the sheep, or less than two in elite competitive shearing”